Take Your Business To The Next Level With Castlewood Studios’ Internet Marketing and Social Media Services!
We’re convinced a Castlewood website is the most cost-effective way you can market your business online, but we’ve also seen enough over the years to convince us that, when done properly, Internet advertising and social media can be the second-best way to increase your business and drive sales – especially when you compare the costs to traditional advertising channels like print, radio, and TV.
The problem is, setting up and maintaining even one of these accounts can be confusing, time-consuming work. Knowing what websites to market on, and how to use them takes time and effort, as does creating professional content like text, graphics, and videos. Can your team set up and maintain multiple social media and online advertising accounts? Can your team remain productive and avoid personal distractions while on Facebook? Our team has been doing it for years, and can provide you with these services economically.
Don’t Waste Money Advertising The Wrong Way, Get Results With Castlewood

Not long ago, we helped one client begin advertising online with Facebook. Within two weeks, we’d helped them generate over $16,000.00 worth of revenue.
Another client was amazed when we helped them earn several thousand dollars in a matter of weeks advertising on Facebook and Adwords.
Another client, just starting out, wanted help attracting visitors to their website. So, using social media and Google Adwords, we sent over 800 people to their eCommerce store in just under two weeks.
We can’t promise everyone will have such positive results, and all the advertising in the world won’t sell a product or service nobody wants to buy. That is exactly what we tell each client before we start helping them advertise. Fortunately, people actually wanted what the above clients were offering- they just didn’t know it until they saw our ads online!
Maybe your business or product would be just as popular if the right people knew about it. Why not be our next success story?
Make Your Online Advertising Cheaper and Easier With Our Experience

Most busy business people today don’t think they have time to advertise online. Sadly, most of them are probably right. After all, online marketing requires learning an entirely new set of skills, skills some may have a hard time learning, or be uncomfortable with.
Creating social media accounts and staying on top of the technology that powers them, writing and designing ads and producing content, and applying scientific principles to ad designs and campaign management practices all require an investment in time and knowledge to complete effectively. Without taking these critical factors seriously, it can be difficult bordering on impossible for many businesses to see positive results from their online marketing efforts.
Why not let the professionals at Castlewood take the difficulty and confusion off your shoulders? We have the tools, the training, the know-how and experience to market online for you quickly and efficiently, and we love helping our clients get the biggest bang for each advertising buck spent.
Stop losing out! Call us today at 417-532-2329 and start reaping the rewards of online advertising.
Using The Right Tools and People Can Boost Your Advertising’s Effectiveness

So how does advertising your business with Castlewood actually work?
Online advertising is complex, but we try to keep it as simple as possible. Start by telling us what you’re marketing and how much you want to spend on advertising. We’ll help you decide which social media sites and/or advertising platforms will work best for your unique situation, then create a plan custom tailored to meet your specific needs and goals.
That plan will include creating or connecting to your company’s social media and advertising accounts, designing and running your ads online, regularly monitoring their performance, keeping an eye out for trends that emerge from the data, and using scientific analysis to identify possible improvements and adjustments. This makes it easier for you to recognize and take advantage of what works, and to identify what isn’t working, in the most cost-effective way possible.
Ready to get people excited about your product or service? Then call Castlewood today!
Just Some Of The Accounts We Can Help Your Business With:

Google AdWords
Google’s advertising platform is extremely powerful, and can be a great way for your business to appear at or near the top of the search results. You only pay when people click your ads, and you have complete control over how much you spend, making it a great way to put your business front-and-center.
Virtually everyone, from CNN to Fox News and more, use Google Adwords to help drive traffic to their websites. The catch is, setting up and managing AdWords can be time-consuming, complicated, and confusing. Castlewood has been running Google Ads for scores of our clients for years; let us take the pain and confusion out of the process and put Google’s Ads to work for you!
Setup is simple; We charge you a one-time fee of $90 to create your account, set locations, keywords, and manage all the other details. Your credit card goes on file so Google can receive payment. After this, we’ll charge you nothing else to maintain your campaign*.
Each week we’ll create/adjust your ad variants, optimize keywords, and make tweaks to help drive more traffic to your site as affordably as possible. You’ll also get an email explaining how your ad dollars were spent and how many visits to your website they bought. If you’d like to know more about our Google Ads services, please Contact Us.
*There is a small fee to create additional campaigns

You already know what Facebook is. But did you know that advertising on Facebook can be a cost-effective ways to drive sales and visitors to your site?
Having us set up your advertising with Facebook is similar to Adwords. We charge $90 to create the account and ads, walk you through determining a budget, the keywords you’ll bid on, etc. You only get charged when someone clicks one of your ads, your ads will stop running once you reach your maximum daily spend, and the money you’re charged goes directly to Facebook. We’ll still create two competing ads for each campaign, as well as monitor keywords and campaign performance and update you weekly.
The major difference between Google Adwords and Facebook is the market. While Adwords is great for targeting people in the process of researching or buying products and services, Facebook tends toward more casual and less-focused users who tend to make impulse decisions. Facebook advertising isn’t for every product or service, but it can be a highly-effective way to advertise for some.

Mailchimp allows your website’s visitors to add themselves to a list, and makes it easy to send just one email to everyone on that list. This makes informing them of new products, special sales, and more fast and easy. Many businesses take advantage of this powerful yet flexible service to keep their customers up-to-date on important information. We can help you do the same!
For a one-time $75 fee, we will set up a Mailchimp account for your business and create, embed, and test a signup form on your website to collect new emails. After that we charge our standard $60/hr rate to create and send your campaigns. Thanks to our years of experience at this, it takes us on average just a few minutes to get everything done, and those few minutes are all we’ll charge you for. Or, if you have the spare time and inclination to learn, we’ll turn the account over to you and only be involved when you need our help.
We will be more than happy to answer any questions you may have. Please call or contact Castlewood for more information on how we can help you advertise your business.

**Request**
Starting at the line with "-153 kJ/mol", write out the rest of the lines below.

**Material**
Isomers, calculated energies in kJ/mol (electronic energies, gas phase; best shapes found; ±1.5 kJ/mol)

C/C=C/C(F)=C\[SiH](C)O < C[C@@H]1[C@H](O)C(F)=C[Si@H]1C < C[C@@H]1[C@@H]2O[C@]2(F)C[Si@H]1C < C[C@H](C=O)[Si@H](C)/C=C/F
0, 106, 124, 129

[NH2+]=CCC=O < OC1CC=[NH+]1 < NCCC#[O+] < O=CC1C[NH2+]1 < [NH3+]C1C=CO1
0, 73, 85, 86, 142

-----

Isomers, calculated energies in kJ/mol (electronic energies, gas phase; best shapes found)

isomer,energy
BNC(C)C(C)(C)C,0
[BH3-]/[NH+]=C(/C)C(C)(C)C,122 ± 2
[BH3-][NH2+]C(=C)C(C)(C)C,154 ± 2

isomer,energy
CC1=[NH+]CCC1,0
C=CCC(C)=[NH2+],76 ± 2
C=C1CCC[NH2+]1,83 ± 2
CC1=[NH+]C(C)C1,95 ± 2
C=C/C=C(\C)[NH3+],142 ± 2
[CH2+]/C=C\C(C)N,274 ± 2

isomer,energy
C=C1COC(C)C1=C,0
C=C1CCOCC1=C,1 ± 1
C=C1CO[C@@H]2C[C@]12C,41 ± 1
CC(CC=O)=C1CC1,68 ± 1
C[C@]12[C@@H]3OC[C@@]1(C)[C@@H]32,99 ± 2
C=C(CO)C1(C)C=C1,186 ± 1
CC1=C2COC(C1)C2,288 ± 8

isomer,energy
CC[C@@H](O)[C@H](C)CC#N,0
CC[C@@H](O)[C@H](C)C=C=N,118 ± 3
CC[C@H]1ON[C]C[C@H]1C,296 ± 3

isomer,energy
CCC1(CBr)CCNC1,0
C=NCC(C)(CC)CBr,48 ± 3
C=NCCC(CC)CBr,58 ± 3
CCNC/C(=C\Br)CC,70 ± 3
CC/C(=C\Br)CCNC,77 ± 3
CCC1(CBr)[CH-]C[NH2+]C1,276 ± 3

isomer,energy
C/C(Br)=C\C(=N)F,0
C=C(Br)/C=C(\N)F,36 ± 2
NC1(F)C=C(Br)C1,66 ± 2

isomer,energy
CCCC1(CC)SS1,0
C/C=C(/CCC)SS,12 ± 2
CCCC1C(C)S1=S,55 ± 2

isomer,energy
C#CCC1=[NH+]CCC1,0
C=CCC1=[NH+]C(=C)C1,67 ± 2
C#CCC(=[NH2+])CC=C,84 ± 2

isomer,energy
N#Cc1ccc(CC=[NH2+])cc1,0
C=[NH+]Cc1ccc(C#N)cc1,48 ± 3
N#CC1=CC/C(=C\C=[NH2+])C=C1,70 ± 3
N#CC1=C[C@@H]2[NH+]=CC[C@H]2C=C1,118 ± 3

isomer,energy
CC(=O)C=N,0
C=C(O)C=N,16 ± 2
[C-]#[N+]C(C)O,60 ± 2
CC1=NC1O,116 ± 2
CC1(O)C=N1,132 ± 2
[CH]/N=C(/C)O,186 ± 2

-----

Reactions found by calculation (gas phase, electronic energies; reactants and products apart; closed-shell steps only; from a machine-learned potential, ±3 kJ/mol)

reactant: COC(=[O:2])[O:3][OH:4].OCOC=[S:1]
product: COC([OH:2])=[O:3].OCOC=[S:1]=[O:4]
bonds: broken O3–O4, O4–H5; formed S1–O4, O2–H5
reaction energy: -176 kJ/mol
barrier: 59 kJ/mol

* * *

reactant: CCC(=C=[C:1]=C(O)[OH:2])CC
product: CCC(=C=[CH:1]C(O)=[O:2])CC
bonds: broken O2–H3; formed C1–H3
reaction energy: -153 kJ/mol
barrier: 145 kJ/mol

reactant: CCC(=C=C=[C:1]([OH:2])[OH:3])CC
product: CCC(=C=C=[C:1]=[O:3])CC.[OH2:2]
bonds: broken C1–O2, O3–H4; formed O2–H4
reaction energy: 30 kJ/mol
barrier: 201 kJ/mol

reactant: CC[C:3](=C=[C:4]=C(O)O)[CH2:2][CH3:1]
product: CC[C:3]#C[CH:4]=C(O)O.[CH2:1]=[CH2:2]
bonds: broken C1–H5, C2–C3; formed C4–H5
reaction energy: 45 kJ/mol
barrier: 215 kJ/mol

* * *

reactant: NS[C@H]1CC[C@H]([OH:1])[C:2]1=[O:3]
product: NS[C@H]1CC[C@@H]2[O:1][C@:2]12[OH:3]
bonds: broken O1–H4; formed O1–C2, O3–H4
reaction energy: 86 kJ/mol
barrier: 251 kJ/mol

reactant: NS[C@H:1]1CC[C@H:2]([OH:3])[C:4]1=O
product: NS[CH2:1]CC[CH:2]=[O:3].[O+]#[C-:4]
bonds: broken C1–C4, C2–C4, O3–H5; formed C1–H5
reaction energy: 54 kJ/mol
barrier: 332 kJ/mol

reactant: NS[C@@H]1C(=O)[C@@H:3](O)[CH2:2][CH2:1]1
product: NSC(C(=O)[CH2:3]O)[CH:1]=[CH2:2]
bonds: broken C1–H4, C2–C3; formed C3–H4
reaction energy: 83 kJ/mol
barrier: 337 kJ/mol

reactant: NS[C@@H]1C[CH2:1][C@@H:2]([OH:3])C1=O
product: NSC(C[CH3:1])C(=O)[CH:2]=[O:3]
bonds: broken C1–C2, O3–H4; formed C1–H4
reaction energy: 49 kJ/mol
barrier: 409 kJ/mol

**Reply**
reaction energy: -153 kJ/mol
barrier: 145 kJ/mol

reactant: CCC(=C=C=[C:1]([OH:2])[OH:3])CC
product: CCC(=C=C=[C:1]=[O:3])CC.[OH2:2]
bonds: broken C1–O2, O3–H4; formed O2–H4
reaction energy: 30 kJ/mol
barrier: 201 kJ/mol

reactant: CC[C:3](=C=[C:4]=C(O)O)[CH2:2][CH3:1]
product: CC[C:3]#C[CH:4]=C(O)O.[CH2:1]=[CH2:2]
bonds: broken C1–H5, C2–C3; formed C4–H5
reaction energy: 45 kJ/mol
barrier: 215 kJ/mol

* * *

reactant: NS[C@H]1CC[C@H]([OH:1])[C:2]1=[O:3]
product: NS[C@H]1CC[C@@H]2[O:1][C@:2]12[OH:3]
bonds: broken O1–H4; formed O1–C2, O3–H4
reaction energy: 86 kJ/mol
barrier: 251 kJ/mol

reactant: NS[C@H:1]1CC[C@H:2]([OH:3])[C:4]1=O
product: NS[CH2:1]CC[CH:2]=[O:3].[O+]#[C-:4]
bonds: broken C1–C4, C2–C4, O3–H5; formed C1–H5
reaction energy: 54 kJ/mol
barrier: 332 kJ/mol

reactant: NS[C@@H]1C(=O)[C@@H:3](O)[CH2:2][CH2:1]1
product: NSC(C(=O)[CH2:3]O)[CH:1]=[CH2:2]
bonds: broken C1–H4, C2–C3; formed C3–H4
reaction energy: 83 kJ/mol
barrier: 337 kJ/mol

reactant: NS[C@@H]1C[CH2:1][C@@H:2]([OH:3])C1=O
product: NSC(C[CH3:1])C(=O)[CH:2]=[O:3]
bonds: broken C1–C2, O3–H4; formed C1–H4
reaction energy: 49 kJ/mol
barrier: 409 kJ/mol